Management Committee

Management Committee

The ESWS Management Committee shall manage the affairs of the ESWS. The Management Committee shall consist of:

  • Hon’ble Secretary, Chairperson;
  • Director General, DAHE
  • Director General, DSE
  • Director General, DYS
  • Director, DoS
  • Chief Finance Offcier, FD
  • Chief HRO, HRD
  • Chief Planning Officer, PPD
  • Procurement Officer
  • TEO, Thromde Education Office
  • Principal, YHSS
  • Manager, (Member Secretary)

The Chairperson of the ESWS shall be the Secretary of Ministry of Education.

The Chairperson shall appoint the Manager, Treasurer and four members of the Management Committee.

The Manager shall function as the Member Secretary to the Management Committee.

All members of Management Committee shall be members of the ESWS.

The management Committee shall meet once a year. For the purpose of the management committee meeting, five-eighth of the full membership shall constitute the quorum. All decisions taken by the Committee shall be based on the consensus. Differences and disputes concerning the interpretation of these bye-laws and the business of the ESWS shall be referred to the Chairperson, whose decision shall be final and binding.

DEOs and Heads of institutes and head of AFD, MoE shall assist the Management Committee in the collection of monthly contributions, loan installments and disbursement of payments.

Roles and Responsibilities of the Management Committee

The Management Committee shall exercise all the powers of the ESWS including the following responsibilities:

  • Management Committee to assist the administration and function of ESWS.
  • Announce interests earned on an annual basis;
  • Ensure all transactions are in accordance with the bye-laws;
  • Develop investment strategies for ESWS funds;
  • Determine rates of interest to be charged on loans;
  • Approved budget for the day to day management of the ESWS and special requirements facilitate the management;
  • Take complete stock of affairs at least once a year and;
  • Efficiency and goodwill prevail all around.

Roles and Responsibilities of the Chairperson

The Chairperson shall:

  • Preside over all Management Committee meetings;
  • Consider and approve the annual reports and statement of accounts;
  • Consider and approve the loan applications;
  • Appoint a member to officiate during the Chairperson absence and;
  • Conduct any other business relevant to the ESWS.

Roles and Responsibilities of the Manager

The ESWS Manager shall:

  • Conduct the current business of the ESWS;
  • Ensure that the members who claim Semso support their claims according to the procedure described in Para 7.3, verify the claim as per ESWS Declaration of Direct Family Member Form and cross check the information of Direct Family members maintained in the ESWS software;
  • Ensure that loans are processed according to the bye-laws with proper supporting documents;
  • Ensure that ESWS benefits are paid on time
  • Invest ESWS funds as per the decision of the Management Committee.
  • Sign on behalf of the ESWS, conduct its correspondence, and operate the bank accounts; verifying the Semso documents with the concerned HR,
  • Summon and coordinate the meetings of the Management Committee and record the proceedings;
  • Maintain updated records of ESWS receipt and payment accounts
  • Prepare Bank Reconciliation statement on a quarterly/yearly basis,
  • Acknowledge the New Membership application by notifying the concerned accounts by forwarding the Acceptance letter for deduction,
  • Correspond with the Dzongkhag Accounts in regards to the deduction on the monthly installment for the welfare loan from the members salary,
  • Follow-up with the Accounts officer in regard to the non-clearance of cheque and,
  • Perform any other duties as may be entrusted by the Chairperson.

Roles and Responsibilities of DEOs. Heads of Institutes and Head of AFD, MoE

The DEOs and Heads of Institutes and Head of ADF, MoE shall:

  • Certify and forward all applications for membership to the ESWS in accordance with Para 7.2;
  • Maintain copies of ESWS Forms and current register of all ESWS members, and their direct family members, within their respective dzongkhags/institutes;
  • Maintain records of member contributions;
  • Certify that all semso claims and applications for loans are genuine and
  • Inform the ESWS manager on all staff transfers

Roles and Responsibilities of the Support Staff

The Treasurer shall:

  • Be responsible for all money received by the ESWS;
  • Updating members contribution on monthly basis,
  • Acknowledging of Cheque/Draft of the members contribution
  • Timely deposits of member’s contribution with the Bank.
  • Maintain updated records of members
  • Maintain of Cash Book.
  • Maintenance of a single correspondence files for all the dzongkhags,
  • Data Punching,
  • Assist in administrative duties,
  • Correspond with Accounts Officer on withdrawal of members,
  • Arrange meetings as required,
  • Provide annual audited statement to the members through DEOs and;
  • Perform any other duty entrusted by the Chairperson, Manager and or the Management Committee.

# To do
Starting at the line with "-0.041 2.567", write out the rest of the lines below.

# Input
'''
Computed reactant, transition state and product (electronic energies, gas phase; ±0.5 kcal/mol)

C=C(/C=N\O)CO → C/C(=C\N=O)CO ([1,5] hydrogen shift)

14
reactant, positions in Å
C 1.200 0.049 0.667
C -0.051 -0.173 0.250
C -1.213 0.617 0.704
N -1.356 1.892 0.718
O -0.292 2.650 0.278
C -0.403 -1.300 -0.691
O 0.702 -2.049 -1.139
H 1.427 0.828 1.382
H 2.006 -0.588 0.336
H -2.100 0.083 1.026
H 0.401 2.046 -0.030
H -0.979 -0.898 -1.530
H -1.054 -2.001 -0.167
H 1.204 -1.509 -1.753

14
transition state, 31.2 kcal/mol above the reactant
C 1.124 0.366 0.499
C -0.176 -0.144 0.300
C -1.288 0.681 0.563
N -1.190 2.008 0.403
O -0.041 2.567 0.443
C -0.426 -1.420 -0.473
O 0.722 -1.963 -1.083
H 1.355 0.723 1.499
H 1.934 -0.177 0.030
H -2.303 0.315 0.508
H 0.852 1.570 0.185
H -1.226 -1.265 -1.200
H -0.778 -2.171 0.238
H 0.932 -1.440 -1.859

14
product, +10.2 kcal/mol relative to the reactant
C 1.209 0.399 0.538
C -0.175 0.007 0.128
C -1.227 0.833 -0.016
N -1.217 2.253 0.130
O -0.368 2.688 0.891
C -0.377 -1.452 -0.186
O 0.467 -1.891 -1.237
H 1.285 0.411 1.626
H 1.920 -0.324 0.145
H -2.173 0.472 -0.396
H 1.469 1.398 0.198
H -1.427 -1.654 -0.409
H -0.093 -2.048 0.682
H 0.197 -1.443 -2.042

Bond lengths, start to saddle to product (Å; atoms in order): O5–H11 0.97, 1.36, 2.35; C1–H11 2.26, 1.27, 1.09


[4+2] cycloaddition, calculated (gas phase, electronic energies; relative to separate molecules; closed-shell steps only; ±0.8 kcal/mol)

reaction energy, barrier in kcal/mol
C=CC#N.C=CC=C>>N#CC1CC=CCC1  -44.7  19.3
C=P.N#C/C=C/Cl>>ClC1C=C=NPC1  -5.1  22.9
C=CC#N.c1ccncc1>>C=CC1=N[C@H]2C=C[C@@H]1C=N2  14.7  41.8
CP(C)/C=C\C#N.c1ccoc1>>CP(C)[C@H]1C=C=N[C@@H]2C=CO[C@@H]21  29.3  40.4
C/C=C\C#N.c1ccoc1>>C[C@H]1C=C=N[C@@H]2OC=C[C@H]12  32.2  50.9
C=CC#N.c1c[nH]cn1>>C=CC1=N[C@H]2C=N[C@@H]1N2  20.3  39.5
C=CC=C.N#C/C=C\S>>S/C=C\C1=NCC=CC1  -24.4  27.8
N#C/C=C/S.Nc1ccccc1>>N#C[C@H]1[C@H](S)[C@H]2C=C[C@@H]1C(N)=C2  2.0  33.3
C=CC=C.CN(C)/C=C/C#N>>CN(C)[C@H]1CC=CC[C@@H]1C#N  -32.4  26.5
C=C/C=C/OC.N#C/C=C\S>>C=C[C@H]1[C@H](S)C=C=N[C@@H]1OC  22.0  40.4
C/C=C/C#N.C=P>>CC1C=C=NPC1  -1.8  24.0
C=CC#N.Nc1ccccc1>>N#C[C@H]1C[C@H]2C=C[C@@H]1C=C2N  -0.6  29.7
C=CC=C.CC(=O)/C=C\C#N>>CC1(/C=C\C#N)CC=CCO1  -20.9  26.7
N#C/C=C\N.Oc1ccccc1>>N#C[C@H]1[C@@H]2C=C[C@@H](C(O)=C2)[C@H]1N  11.2  41.9
C#CC/C=C/C#N.c1ccncc1>>C#CC[C@H]1C=C=N[C@@H]2C=CN=C[C@@H]21  48.9  60.3


Isomers by computed energy, eV (gas phase, no zero-point energy; best shapes found; machine-learned potential, ±0.03 eV)

| isomer | energy |
|---|---|
| CNC1=C(C)NC(Br)=CC1 | 0.00 |
| CN1[C@H]2CC=C(Br)N[C@]21C | 0.52 |
| CNC1(C(C)=N)CC=C1Br | 0.93 |
'''

# Result
O -0.041 2.567 0.443
C -0.426 -1.420 -0.473
O 0.722 -1.963 -1.083
H 1.355 0.723 1.499
H 1.934 -0.177 0.030
H -2.303 0.315 0.508
H 0.852 1.570 0.185
H -1.226 -1.265 -1.200
H -0.778 -2.171 0.238
H 0.932 -1.440 -1.859

14
product, +10.2 kcal/mol relative to the reactant
C 1.209 0.399 0.538
C -0.175 0.007 0.128
C -1.227 0.833 -0.016
N -1.217 2.253 0.130
O -0.368 2.688 0.891
C -0.377 -1.452 -0.186
O 0.467 -1.891 -1.237
H 1.285 0.411 1.626
H 1.920 -0.324 0.145
H -2.173 0.472 -0.396
H 1.469 1.398 0.198
H -1.427 -1.654 -0.409
H -0.093 -2.048 0.682
H 0.197 -1.443 -2.042

Bond lengths, start to saddle to product (Å; atoms in order): O5–H11 0.97, 1.36, 2.35; C1–H11 2.26, 1.27, 1.09


[4+2] cycloaddition, calculated (gas phase, electronic energies; relative to separate molecules; closed-shell steps only; ±0.8 kcal/mol)

reaction energy, barrier in kcal/mol
C=CC#N.C=CC=C>>N#CC1CC=CCC1  -44.7  19.3
C=P.N#C/C=C/Cl>>ClC1C=C=NPC1  -5.1  22.9
C=CC#N.c1ccncc1>>C=CC1=N[C@H]2C=C[C@@H]1C=N2  14.7  41.8
CP(C)/C=C\C#N.c1ccoc1>>CP(C)[C@H]1C=C=N[C@@H]2C=CO[C@@H]21  29.3  40.4
C/C=C\C#N.c1ccoc1>>C[C@H]1C=C=N[C@@H]2OC=C[C@H]12  32.2  50.9
C=CC#N.c1c[nH]cn1>>C=CC1=N[C@H]2C=N[C@@H]1N2  20.3  39.5
C=CC=C.N#C/C=C\S>>S/C=C\C1=NCC=CC1  -24.4  27.8
N#C/C=C/S.Nc1ccccc1>>N#C[C@H]1[C@H](S)[C@H]2C=C[C@@H]1C(N)=C2  2.0  33.3
C=CC=C.CN(C)/C=C/C#N>>CN(C)[C@H]1CC=CC[C@@H]1C#N  -32.4  26.5
C=C/C=C/OC.N#C/C=C\S>>C=C[C@H]1[C@H](S)C=C=N[C@@H]1OC  22.0  40.4
C/C=C/C#N.C=P>>CC1C=C=NPC1  -1.8  24.0
C=CC#N.Nc1ccccc1>>N#C[C@H]1C[C@H]2C=C[C@@H]1C=C2N  -0.6  29.7
C=CC=C.CC(=O)/C=C\C#N>>CC1(/C=C\C#N)CC=CCO1  -20.9  26.7
N#C/C=C\N.Oc1ccccc1>>N#C[C@H]1[C@@H]2C=C[C@@H](C(O)=C2)[C@H]1N  11.2  41.9
C#CC/C=C/C#N.c1ccncc1>>C#CC[C@H]1C=C=N[C@@H]2C=CN=C[C@@H]21  48.9  60.3


Isomers by computed energy, eV (gas phase, no zero-point energy; best shapes found; machine-learned potential, ±0.03 eV)

| isomer | energy |
|---|---|
| CNC1=C(C)NC(Br)=CC1 | 0.00 |
| CN1[C@H]2CC=C(Br)N[C@]21C | 0.52 |
| CNC1(C(C)=N)CC=C1Br | 0.93 |